Data.
Isomers, calculated energies in eV (gas phase, no zero-point energy; best shapes found; ±0.02 eV)

C=C1[C@H](Br)OC[C@@H]1C < BrC1=CCCCCO1 < C=C[C@@H]1O[C@@H](Br)[C@@H]1C < C=CCOC(Br)C=C
0.00, 0.15, 0.79, 0.93

CCN1CCC(C)S1 < CCNCCC(C)=S < CCNC/C=C(/C)S < C=C(S)CCNCC < CC[NH2+]C/C=C(/C)[S-]
0.00, 0.16, 0.30, 0.32, 0.50

CN[C@@H]1O[C@H](N)CS1 < C=NCSCC(N)O < CN1CSCC(N)O1 < CN(O)CSCC=N
0.00, 0.59, 1.43, 2.00

C1=NCC2=NCSC12 < C1=NC=C2NCSC12 < C=NC1CN=CC1=S
0.00, 0.32, 0.60

CC(=O)/C=C(\[O-])CNC(C)=O < CC(=O)C/C([O-])=C/NC(C)=O < CC(=O)CC(=O)C/N=C(/C)[O-]
0.00, 0.58, 0.72

C=CCOC(C=C)C(C)=O < C1=CO[C@H]([C@@H]2CO2)CCC1 < C=CCO/C(C=C)=C/CO < C=CCO[C@@H](C=C)[C@@H]1CO1
0.00, 0.22, 0.52, 1.22

CC1=C(C=N)[C@H](S)[C@@]1(C)N < C=C(N)C1(C)NC=C1CS < C[C@@]12NC=C1[C@H](S)[C@@]2(C)N
0.00, 0.50, 1.64

CC(=N)CCNS < C=C(N)CCNS < CC1(N)CCN1S
0.00, 0.23, 0.29

CN1CC(=O)N1C < C=C(/N=N/C)OC < COC1=NN(C)C1 < COC1[CH-][N+](C)=N1
0.00, 0.81, 0.89, 2.30

C=CC(OC/C=C\N)[N+](=O)[O-] < N/C=C\CO/C=C\CON=O < C=C/C(OC/C=C\N)=[N+](/[O-])O
0.00, 0.13, 0.37

Task.
One line before this contains "0.60". Quote it in full.

Answer.
0.00, 0.32, 0.60

Chances Are, You Need Life Insurance

Life Insurance is a simple answer to a very difficult question: How will my family manage financially when I die?  It’s a subject no one really wants to think about.  But if someone depends on you financially, it’s one you cannot avoid.

There are many types of life insurance, but for all of them the bottom line is he same:  They pay cash to your family after you die, allowing loved ones to remain financially secure.  Life insurance payments can be used to cover daily living expenses, mortgage payments, outstanding loans, college tuition and other essential expenses,  And, importantly, the death-benefit proceeds of a life insurance policy are almost never subject to federal income taxes.

If you’ve worked hard to establish a solid financial framework for your family – investments, home equity, a savings plan, retirement accounts – life insurance is the foundation upon which all of it rests.  It can guard against the need for your loved ones to make drastic changes to future plans when you die.  Certain types of life insurance even have a built-in cash accumulation feature that can help you reach savings goals.

Most Americans need life insurance, and many who already have it may need to update their coverage.


Insuring the times of your life

If someone depends on you financially, you probably need life insurance. Here are some examples of specific life stages or life events that might trigger the need for life insurance.

Married or Getting Married

Many families depend on two incomes to make ends meet. If you died suddenly, would your spouse have enough money to cover funeral costs, credit card balances, outstanding loans and daily living expenses?

A Parent or About to Become One

Family smiling

Raising a child is one of the most rewarding things a person can do in life. But it’s also one of the most expensive. If you died tomorrow, would your spouse have the wherewithal to provide your children with the opportunities you always dreamed they’d have? From diapers to diplomas, would there be enough income to pay for daycare,a college education and everything in between? Even parents who don’t work outside the home need life insurance because they provide services that would be expensive to replace, such as childcare, transportation and managing the household. And what about single parents? They need life insurance more than anyone because their children rely on them for everything.

A Homeowner

If you’re like most people, your home is your most significant financial asset. Life insurance can be used to pay down or retire the mortgage, sparing your family from moving to a less expensive place to live. Plus, it can provide the funds needed to help family members maintain the lifestyle to which they’re accustomed.

Changing Jobs

If you’ve recently been promoted or changed jobs, it’s a good time to re-evaluate your life insurance coverage. Why? You may not realize it, but when your income rises, your spending tends to rise, too. Updating your life insurance coverage can help ensure that your family would be able to maintain its new and improved lifestyle if something were to happen to you.

Retired or Planning for Retirement

If your children are on their own and your mortgage is paid off, you might feel your need for life insurance has passed. But if you died today, your spouse could outlive you by 10, 20 or 30 years. Would your spouse have to make drastic lifestyle adjustments to make ends meet? Adequate life insurance coverage can help widows and widowers avoid financial struggles in retirement.


Most single people don’t have a pressing need for life insurance because no one depends on them financially. But there are exceptions. If you’re providing financial support for aging parents or siblings, or if you’re carrying significant debt you wouldn’t want passed on to family members, you should consider life insurance.


How much do you need?

The most important part of buying life insurance is determining how much you need.  Since everyone’s financial circumstances and goals are different, there is no rule of thumb to tell you how much to buy.

But do you really need $250,000, $500,000, $1 million or more?  Sounds like a lot of money, but imagine if one of those amounts had to pay for a funeral, retire credit card balances and other debts, and support your loved ones for years to come.  Would it be enough?  How would you know?

To start, estimate what your family members would need after you’re gone to meet immediate, ongoing, and future financial obligations.  Then, add up the resources your surviving family members could draw on to support themselves.  These would include things like a spouse’s income, accumulated savings, life insurance you may already own, etc.  The difference between the two is your need for additional life insurance (see below).

This mathematical equation may seem simple enough, but coming up with all the inputs can get tricky. Plus, you’ll need to factor in the effects of inflation and assumptions about how much your investments will earn over the long run.


What kind should you buy?

The most basic feature of a life insurance policy is the death benefit; the lump-sum payment your

beneficiaries would receive if you were to die.  It’s the core reason to own life insurance-but not the only one.  Some types of life insurance offer other features that can play an important role in your financial strategy, such as the ability to accumulate cash value that gorws over time.


Term life insurance provides protection for a specific period of time – the “term” – and is designed for temporary circumstances.  It makes the most sense when your need for coverage will disappear at some point, such as when your children graduate from college or when debt is paid off.  The most common term policies provide coverage for 20 years, but they can run the gamut from one-year policies to terms of 30 years or even longer.  Typically, term insurance offers the greatest amount of coverage for the lowest initial premium and is a good choice for young families on a tight budget.


Permanent insurance offers lifelong protection, and you can accumulate cash value on a tax-deferred basis.  This cash account can be used for a variety or purposes, from helping you out of a tight financial spot, to provide funds to take advantage of an opportunity to supplementing your retirement income.  The downside? Initial premiums are considerably higher than what you would pay for a term policy with the same face amount.  Permanent insurance falls into four categories.

Whole Life is the simplest and most common option.  Premiums remain the same for life, and the death benefit and rate of return on your cash value are guaranteed.

Variable Life, you can seek potentially better returns by allocating your fixed premiums among investment sub-accounts, typically comprised pf stocks and bonds.

Universal Life offers the flexibility of varying the amount of your premium payments.  It also offers the certainty of guaranteed minimum death benefit as long as your premiums are sufficient to sustain it.  If you do not maintain those minimum premiums, your death benefit can be reduced.

Variable Universal Life premium payments are also adjustable, subject to the minimum needed to keep the policy in force, and you can allocate them among investment sub-accounts that offer varying degrees of risk and reward.